[R]CC(N)=S ([1,3] hydrogen shift): computed barriers against R (gas phase, electronic energies; closed-shell steps only; lowest routes found; machine-learned potential, ±0.5 kcal/mol)

R = phenyl: NC(=S)Cc1ccccc1 → [NH3+]/C([S-])=C\c1ccccc1

| R | barrier relative to R = H (kcal/mol) | reaction energy (kcal/mol) |
|---|---|---|
| methylthio | -0.5 | 35.2 |
| phenyl | 2.2 | 34.6 |
| 4-methylphenyl | 2.8 | 34.7 |
| tert-butyl | 4.2 | 41.8 |
| H | 0.0 | 38.3 |
| 4-chlorophenyl | 1.9 | 34.6 |
| fluoro | 9.5 | 39.4 |
| dimethylamino | 4.6 | 34.4 |
| mercapto | -0.3 | 32.8 |
(R = H: 76.5 kcal/mol)

Write out the material before this again, unchanged.

[R]CC(N)=S ([1,3] hydrogen shift): computed barriers against R (gas phase, electronic energies; closed-shell steps only; lowest routes found; machine-learned potential, ±0.5 kcal/mol)

R = phenyl: NC(=S)Cc1ccccc1 → [NH3+]/C([S-])=C\c1ccccc1

| R | barrier relative to R = H (kcal/mol) | reaction energy (kcal/mol) |
|---|---|---|
| methylthio | -0.5 | 35.2 |
| phenyl | 2.2 | 34.6 |
| 4-methylphenyl | 2.8 | 34.7 |
| tert-butyl | 4.2 | 41.8 |
| H | 0.0 | 38.3 |
| 4-chlorophenyl | 1.9 | 34.6 |
| fluoro | 9.5 | 39.4 |
| dimethylamino | 4.6 | 34.4 |
| mercapto | -0.3 | 32.8 |
(R = H: 76.5 kcal/mol)


Where is the "wholeness" of people's democracy in the whole process

author:Bright Net

Author: Zhang Gong

At the work conference of the Central People's Congress, General Secretary Xi Jinping pointed out that people's democracy in the whole process of our country is "the most extensive, true and effective socialist democracy." Practice has proved that the whole process of people's democracy is based on China's national conditions, rooted in the land of China, runs through all fields, aspects and links of the economy, society, culture and politics, and has the five characteristics of the people's participation, the representation of interests, the democratic system, the public rationality, and the democratic procedures, which is the Chinese wisdom and Chinese program that China has contributed to the practice of human democratic politics.

People's participation is complete. The essence of socialist democratic politics is that the people are the masters of their own affairs, which is also the essential difference between socialist democracy and capitalist democracy. The first conspicuous feature of people's democracy in the whole process is that the broadest masses of the people can participate in the process of socialist democracy and exercise the right to be masters of their own affairs. Concretely embodied in: First, all power comes from the people. Our Constitution clearly stipulates: "All power in the People's Republic of China belongs to the people. "All matters of the state are decided by the people, and the people are the true masters of the country. Second, all systems are for the people. Through the people's congress system, the political consultation system, and the grass-roots mass autonomy system, the broadest masses of the people are guaranteed to fully enjoy the right to know, the right to participate, the right to express, and the right to supervise, and to ensure that the people practice democratic elections, democratic consultation, democratic decision-making, democratic management, and democratic supervision in accordance with law. Third, all work depends on the people. "The affairs of the people are discussed by the people," the affairs of the people are consulted by the people, and the greatest common denominator of the people's wishes and demands is the direction of the advance of socialist democracy and the focus of construction. Fourth, all progress is attributed to the people. The people are the creators of history and the real heroes. To develop socialist democratic politics is to embody the will of the people, protect the rights and interests of the people, and stimulate the people's creative vitality. Socialism with Chinese characteristics has entered a new era, and the cause of the party and the state has undergone historic changes and made historic achievements, precisely because the people's democracy in the whole process has extensively gathered the powerful forces of the broad masses of the people to promote reform and development, and the great creative, fighting, and unity spirit of the Chinese people has burst forth as never before.

Interests represent the full. People's democracy is the glorious banner that the Communist Party of China has always held high. On the way forward, our party has always ensured in an all-round and whole-process manner that all the people manage state and social affairs and manage economic and cultural undertakings in accordance with the law, that the masses of the people can freely express their interests and demands, and that all aspects of society can effectively participate in the country's political life. The realization of people's democracy in the whole process must rely on the party's leadership, and the party represents the fundamental interests of the broadest masses of the people, which is the second conspicuous feature of people's democracy in the whole process -- the interests of the representatives. First, the party's leadership is the fundamental guarantee for the development of people's democracy in the whole process. The Communist Party of China is the faithful representative of the fundamental interests of the broadest masses of the people, and all its theories, lines, principles, policies, and work arrangements are formulated and implemented for the purpose of realizing the interests of the people; the masses of the people, under the leadership of the Party, in accordance with the Constitution and the provisions of the law, participate in the state's political decision-making and social public decision-making through various channels and forms, and effectively protect their own rights and interests. Second, the party is the navigator of people's democracy in the whole process. Today's world is experiencing major changes unprecedented in a century, and the construction of socialism with Chinese characteristics is facing multiple challenges at home and abroad. Only by adhering to the party's leadership and adhering to the party's line, principles, and policies can we unswervingly take the road of socialist democracy with Chinese characteristics, and can the people's democracy in the whole process truly safeguard and realize the vital interests of the masses of the people.

Democracy is complete. The whole process of people's democracy needs the guarantee of the Constitution and the law, and the Constitution and laws provide a comprehensive system guarantee for the whole process of people's democracy, including democratic system, democratic procedures, democratic elections, etc., which is the third prominent feature of the whole process of people's democracy - the democratic system is complete. China's fundamental political system, basic political system and important political system all run through people's democracy, and the rule of law fixes the democratic spirit in the political system in a standardized and legal manner. The people's congress system is China's fundamental political system and an important institutional carrier for realizing people's democracy in the whole process of our country. People's congresses at all levels are democratically elected and are responsible to the people and subject to the people's supervision; state organs at all levels are elected by the people's congresses, responsible to the people's congresses, and subject to supervision by the people's congresses; people's congress deputies at all levels maintain close ties with the masses, implement the interests and will of the people in the process of formulating and revising laws and regulations, making decisions and resolutions, and support and ensure that the people are the masters of their own affairs. The system of multi-party cooperation and political consultation under the leadership of the Communist Party of China plays an important role in political consultation, democratic supervision, and participation in and discussion of state affairs, and the spirit of democratic consultation runs through decision-making to ensure that decision-making is scientific, democratic, and legal. Under the unified leadership of the state, the system of regional ethnic autonomy adheres to the practice of regional autonomy, the establishment of organs of self-government, and the exercise of the right of autonomy under the unified leadership of the state, so as to ensure the unity and unity of the country and realize the common ownership of all ethnic groups. Through the grass-roots autonomy system, the people have realized self-management, self-service, self-education, and self-supervision, such as the establishment of legislative contact points throughout the country, which has effectively promoted the institutionalization, standardization and proceduralization of direct democracy at the grass-roots level.

Public rationality is complete. In the practice of socialist democracy, only by adhering to respecting the will of the people can we understand what the people want and want, can we gather the wisdom of the people, and lay a comprehensive rational foundation for correct decision-making. The masses of the people are the builders, participants, defenders and biggest beneficiaries of people's democracy in the whole process. To absorb public rationality in the most comprehensive way, it is necessary to practice the mass line in the whole process of development of people's democracy, which means that the masses of the people, regardless of ethnicity, race, gender, occupation, family origin, religious belief, education level, and property status, are the main body of the people's democratic practice; it is necessary to go deep among the masses, understand the people's feelings, listen to the people's will, conform to the people's will, and discover the problems facing the people; we must ask the people what they need, ask the people for advice, ask the government for the people, and reflect the people's opinions; we must fully mobilize the people's enthusiasm, initiative, and opinions. Be creative, apply the wisdom and strength of the people; and unswervingly implement people's democracy in every process, horizontally to the edge, vertically to the end.

The democratic process is complete. Only when the procedures are solid can democracy be excellent. The whole process of people's democracy not only has a complete system and procedures, but also has a complete participation in practice, so that procedural democracy and substantive democracy are unified. The whole process of people's democracy includes three levels of cognition, system and practice, and it is necessary to persist in seeking truth from facts and ensure that people's democracy can be realized in all procedures, which is the fifth salient feature of people's democracy in the whole process - the completeness of democratic procedures. On the one hand, respect for procedures is an inevitable requirement for persisting in seeking truth from facts. In the practice of democracy, "matter" refers to the objective situation such as the party conditions and national conditions faced by practicing democracy, "is" refers to the people's will and public agreement found in the process of practicing democracy, and "seeking" refers to the motive and goal of practicing democracy. It is precisely by persisting in seeking truth from facts that China has established a complete set of procedural systems to guarantee people's democracy in the whole process and can it unify the procedures and essence of democracy. On the other hand, the process of performing procedures is also a process of pooling the wisdom of the people, pooling the wisdom of the masses, and seeking good policies, which in turn brings about the improvement of the quality of democracy and ensures that socialist democracy does not deviate from the norm and is not deformed. (Zhang Gong)

Source: Learning Times